Saturday, January 30, 2010

My response to ABC's Today Show piesc on Mustangs

To remove the living symbol of American freedom to become dinner for Europeans, would be like scraping the Statue of Liberty for copper for China. The same agency mandated to protect our wild mustangs can not at the same time be expected to manage our public lands for special interests. It's a dilemma. A new agency must be established with their best interest not special interests in mind. Enough lands must be set aside so only nature culls the herds at 50,000 or so. It has taken Wild Mustangs 500 years to become what they are because of their social behavior and environmental stewardship. Once gone it will be forever. Horses originated here over 20 million years ago had the first Americans not eaten them to extinction they might have sailed to Spain in 3 ships. They came back and served us as pioneers, in wars, westerns, rodeos, and even in cans of dog food. Is this how we repay them?

Posted by: horsedrag

Tuesday, January 26, 2010


GOV'T ROUNDUP KILLS MORE WILD HORSES AS HELICOPTER CONTRACTOR RUNS FOAL SO HARD HOOVES DESTROYED AND FOAL KILLED: "America has been over run not by wild horses but corporations. Politicians and judges are but the grooms that stroke them. BUT ultimately capitalism will succumb to the diminishing energy supplies it’s so desperately pursuing by displacing our horses. No energy, no growth, no capitalism, no corporation. 100 years ago we had no oil and horses. 100 years from now we will have no oil or horses. Part of our future may be found by looking back to a time before oil."

Monday, January 25, 2010

STOP cruel BLM round up of WILD HORSES | Ideas for Change in America |

STOP cruel BLM round up of WILD HORSES Ideas for Change in America "The same agency mandated to manage our horses is mandated to manage our land. A dilemma. The BLM is at odds with itself at the demise of our horses over the profits of the land users, energy and cattle. Our wild mustangs must be managed by an agency that has their best interests in mind. One that allocates sufficient lands so that nature culls the herds at some viable level, of 50,000 or more. The real dilemma is that 100 years ago we had no oil and horses. 100 years from now we will have no oil or horses. Capitalism will end as our energy runs out because capitalism relies on growth. The way forward may be found by looking back. At least it must be considered"

Saturday, January 23, 2010

BLM ran colt until hooves fall off and mare dies

"The Big Story
BLM Vet Releases Death Report Confirming Stampede Caused Foal to Loose Hooves
HOUSTON, (Horseback) - The federal Bureau of Land Management confirmed that a foal lost its hooves after a grueling stampede chased by a roaring helicopter.

“The colt's hind feet abscessed and the outer hoof wall did separate,” said Bureau of Land Management spokeswoman JoLynn Worley.

However, Worley challenged details of the Cloud Foundation report of the foal’s death.
“The scenario provided by the Cloud Foundation is full of inaccuracies.” she told Horseback Magazine.
Worley said the horse was taken in an early gather in Nevada’s Calico Mountains.
“The colt is from the Black Rock East HMA, which was the first HMA gathered in the Complex, and was brought in to the Fallon facility more than two
weeks ago”

BLM Vet Report"

Tuesday, January 12, 2010

They Were There

They were there in the beginning 20 million years ago.
They were there as food for the first Americans who ate them to extinction.
They were there for the Spanish Conquistadors who first settled here.
They were there for the countless pioneers who plowed, moved their goods and traveled with them.
They were there for the first Americans again to hunt buffalo.
They were there for the army to hunt Indians.
They were there for us in World War 1 and countless of them were shipped overseas for our allies.
They were there for the dogs of America that ate them in cans of dog food.
They were there for the rodeo's, the cow boys, and the movies.
They were there as the symbol on an American automobile.
They were there as the very symbols of Americans freedom.
They were there on their land and we took them for our use and greed, until,
They were there no more.

Sunday, January 10, 2010

To Eat Horses or Ride Em

100 years ago we had no oil and horses. 100 years from now we will have no oil or horses. We must look back to a time before oil if we are to survive the future without it. The only energy will be forests, (they're disappearing to make paper and other products) wind, (mountain tops are being severed off for coal) and horses, (they're being rounded up for greed). Horses have been here for 20 million years and have done more to advance mankind then almost any other thing. Had the original Americans used  them instead of eating them they may have sailed in boats to Europe long before Columbus sailed here. Horses are an energy source that can work all day powered simply by grass. As humans consume all the earth has to offer we better consider saving our wild horses. They breed by survival of the fittest and natural selection, enhance the environment, and are social, which enables them to work with people. This all sounds so far fetched but not that long ago people lived relatively decent lives without oil. What energy is left must be used wisely. We need food, (farms) clean water, and maybe horses if we want to have humans as part of this planet because earth would do just fine without us. Please comment on your feelings of how we will face the future without oil.

Thursday, January 7, 2010


Seems freedom in America is synonymous with persecution. How is it the very living symbol of freedom our Wild Mustangs can be rounded up, caged, or even slaughtered? What dose that say about us as a culture? Are we just people that utter hollow feel good words when in reality we are all persecuted by a bureaucracy that is so bloated serving corporations that we the people have nothing but words left? Surely if anyone represents freedom in America it would our president and yet he is unmoved by our Wild Mustangs plight.

Wednesday, January 6, 2010

BLM announces yet another wild horse roundup

BLM announces yet another wild horse roundup: "No need to send comments to the BLM or to ask for understanding or logic from our government. America is nothing more then a large corporation serving other large corporations. We are but the fodder, the consumers feeding the monster we created by shopping and using energy. BUT in reality and what someday will come to pass is that the only energy source left to us will be wind, trees, grass and horses. All of which are destined to depletion. Yes even the wind won't be able to serve us as all our mountain tops are being served for coal. Hunker down, get some horses and plant a garden. But remember when the environmental refugees come calling for a hand out we told them so."

Request:
Write out the material below again, unchanged.

Material:
____________
Loss of ethylene: 12 computed examples (gas phase, no zero-point energy; products apart; closed-shell steps only)

(barrier, reaction energy; kcal/mol)
- N#COCC[SiH]1CO1 → C=C.O=C=N[SiH]1CO1: 18.8 ± 0.6, -28.2 ± 0.6
- CCC(C)(N=S)NO → C/C(=N/S)NO.C=C: 39.6 ± 2.1, 7.5 ± 2.1
- C=C=C=COCC → C=C.C=C=CC=O: 51.1 ± 0.3, 0.9 ± 0.3
- C#CC(CC)/C(=C\CO)OC → C=C.C=C=C/C(=C\CO)OC: 56.6 ± 0.5, 22.7 ± 0.5
- CCON(C=N)CC → C=C.CCO/N=C\N: 58.7 ± 0.6, 13.7 ± 0.6
- C#CC(CC)C(C)=O → C=C.C=C=CC(C)=O: 60.5 ± 0.3, 22.4 ± 0.3
- CCC(Cl)/C(C)=C/Cl → C/C(=C\Cl)CCl.C=C: 63.6 ± 0.6, 28.7 ± 0.6
- CCOP1CC(C)C(=O)O1 → C=C.CC1CP(O)OC1=O: 66.1 ± 0.7, 18.2 ± 0.7
- CCP(ON)SSC → C=C.CSSPON: 67.8 ± 0.6, 35.5 ± 0.6
- CCN(N)C(C)(C)C(=O)NC → C=C.CNC(=O)C(C)(C)NN: 68.6 ± 0.8, 22.7 ± 0.8
- CCO[C@@H](C)CO[C@@H](C)O → C=C.C[C@H](O)CO[C@@H](C)O: 72.0 ± 0.4, 14.8 ± 0.4
- CCSCCC(O)O → C=C.OC(O)CCS: 81.4 ± 0.6, 26.4 ± 0.6
____________

Reply:
Loss of ethylene: 12 computed examples (gas phase, no zero-point energy; products apart; closed-shell steps only)

(barrier, reaction energy; kcal/mol)
- N#COCC[SiH]1CO1 → C=C.O=C=N[SiH]1CO1: 18.8 ± 0.6, -28.2 ± 0.6
- CCC(C)(N=S)NO → C/C(=N/S)NO.C=C: 39.6 ± 2.1, 7.5 ± 2.1
- C=C=C=COCC → C=C.C=C=CC=O: 51.1 ± 0.3, 0.9 ± 0.3
- C#CC(CC)/C(=C\CO)OC → C=C.C=C=C/C(=C\CO)OC: 56.6 ± 0.5, 22.7 ± 0.5
- CCON(C=N)CC → C=C.CCO/N=C\N: 58.7 ± 0.6, 13.7 ± 0.6
- C#CC(CC)C(C)=O → C=C.C=C=CC(C)=O: 60.5 ± 0.3, 22.4 ± 0.3
- CCC(Cl)/C(C)=C/Cl → C/C(=C\Cl)CCl.C=C: 63.6 ± 0.6, 28.7 ± 0.6
- CCOP1CC(C)C(=O)O1 → C=C.CC1CP(O)OC1=O: 66.1 ± 0.7, 18.2 ± 0.7
- CCP(ON)SSC → C=C.CSSPON: 67.8 ± 0.6, 35.5 ± 0.6
- CCN(N)C(C)(C)C(=O)NC → C=C.CNC(=O)C(C)(C)NN: 68.6 ± 0.8, 22.7 ± 0.8
- CCO[C@@H](C)CO[C@@H](C)O → C=C.C[C@H](O)CO[C@@H](C)O: 72.0 ± 0.4, 14.8 ± 0.4
- CCSCCC(O)O → C=C.OC(O)CCS: 81.4 ± 0.6, 26.4 ± 0.6